Spain and Ireland: ‘Red’ Hugh O’Donnell (1571-1602)
Ongoing excavation by Spanish archaeologists in Vallalodid in north-west Spain has made recent headlines since the Mayor of the city announced they were confident to have uncovered the remains of the church where the sixteenth century Irish nobleman is believed to have been buried in 1602. He wrote “In the Chapel of Wonders, in the exact place where Red Hugh O’Donnell is believed to have been buried as well as Christopher Columbus, some remains and two coffins have appeared”. The photograph shows a human skull with what appear to be two wooden coffins. However, extensive scientific and other research still remains to be done. The project is being conducted under the joint stewardship of Spain and the Ministry of Culture and Heritage, Ireland.
Red’ Hugh and his father-in-law, Hugh O’Neill, fought the Nine Years’ War (1593-1603) against the English and sought aid from Spain. Their forces were defeated at the Battle of Kinsale in 1601. Following the catastrophic defeat and departure of the Spanish forces in its aftermath, O’Donnell travelled to Spain in a desperate bid to rally further Spanish assistance from Philip III where he died. Such was his perceived menace to English interests in Ireland that it was widely rumoured at the time that he was poisoned by a hired assassin. He was buried in Valladolid, then capital of Spain, although he had always planned to return to Ireland.
Brief Profile
From the Irish Gaelic dynastic families in the north, he is famed for the qualities of his military leadership and for his exploits in escaping from Dublin Castle. Kidnapped as a youth under the orders of Lord Deputy Perrot in 1587 so that leverage could be exercised on the great families of the north, O’Donnell was to languish in Dublin Castle until 1591 when he effected an intrepid escape from Bermingham Tower. Harbouring deep antipathy towards the growing power of the English Crown in Ireland, he was to the fore in seeking to confront it by force. While his ally, Hugh O’Neill, Earl of Tyrone, was less willing to commit himself openly to the rebel cause in the early stages of the war, O’Donnell played a prominent role in the conflict from the start and in Irish military successes not least at the Battle of the Yellow Ford, fought in County Armagh, on 14 August 1598.
Although he was ultimately defeated at the Battle of Kinsale in 1601, the intrepid O’Donnell’s forced march along virtually the entire length of Ireland from Donegal to Kinsale in an attempt to establish liaison with his Spanish allies earned great contemporary admiration.
Unrelated to the text above, a table of results:
____________
Substituent effects on [R]CC(O)=[OH+] ([1,3] hydrogen shift), computed (electronic energies, gas phase; closed-shell steps only; lowest routes found; machine-learned potential)

R = chloro: OC(=[OH+])CCl → O=C([OH2+])CCl

| R | barrier (kJ/mol) | reaction energy (kJ/mol) |
|---|---|---|
| cyanomethyl | 203 ± 2 | 76 ± 2 |
| propargyl | 210 ± 1 | 83 ± 1 |
| difluoromethyl | 214 ± 2 | 84 ± 2 |
| trifluoromethyl | 216 ± 2 | 86 ± 2 |
| 2-furyl | 216 ± 2 | 83 ± 2 |
| cyano | 223 ± 2 | 89 ± 2 |
| chloro | 225 ± 1 | 94 ± 1 |
| mercapto | 227 ± 1 | 97 ± 2 |
| fluoro | 228 ± 2 | 92 ± 1 |
| propynyl | 228 ± 1 | 94 ± 1 |
| methylthio | 230 ± 2 | 97 ± 2 |
| hydroxy | 230 ± 1 | 92 ± 1 |
| phenoxy | 231 ± 2 | 90 ± 2 |
| methoxy | 231 ± 1 | 90 ± 1 |
____________
The Annals and historical accounts of the hurried departure and exile of the dynastic families from Gaelic Ireland who became established in Europe and beyond is considered on a par with the Norman invasion for its huge impact on Ireland and Ulster’s fall from grace. Known as “The Flight of the Earls” in 1607, with its tragic and romantic connotations, it is considered one of the most enigmatic events in Irish history paving the way, as it did, for the Plantation of Ulster and its future course on Irish history. Traces are to be found in historical archives, public places, spaces, statuary and portraits as witness to their status and wide influence that spread to the highest realms in different countries of Europe and continents far and wide. Their names are carried by many descendants today.
- Ita Marguet, June 2020
Note: Acknowledgement is given to encyclopaedic and additional sources in preparation of this text. It follows several published articles by the author on Ireland and its connections to the wider world. A related text is titled Inishowen Peninsula: Ireland and Spain by Ita Marguet, dated September 2013.